Happy Anniversary, Baby!

Yesterday my darling husband & I celebrated our 24th anniversary. We went to dinner (TGIF’s) and a movie. The movie (A Perfect Getaway) was not great but it provided a great opportunity for 2 hours of hand-holding.

When we got home, there was a note from our 15 year old taped on the door that asked us to not turn on any lights. Hmmmm.

Throughout the house he had placed several notes in places we were not likely to miss; each note illuminated by flashlight. The notes all pointed us to the whiteboard in the kitchen. And in the kitchen? The biggest of the flashlights aiming its beam at the whiteboard, shown here. Isn’t he sweet?

Family Night! And another chores discussion.

Alternative title: “Expectations”

No one took me up on my offer to clean poopie bottoms (1000!!!), so we suffered through another chores discussion. Here’s what we came up with.

Expectations for Saturday:
Breakfast together (How fun is that? T wants to have breakfast together!)
1 reminder (no more) no later than end of breakfast. If none given by the end of breakfast, no reminder. (No nagging!)
Chores are to be completed by noon on Saturday. If not, and no prior agreement, the list gets longer.
If chores not done by noon, T will be told “list is getting longer”. When chores are complete, then told what new items have been added. (Parental discretion required here. If it’s 5pm before we say “Hey!” then so be it. Regardless, we get to decide what’s on the penalty list.) If chores are not done by the end of the weekend, DRILL SERGEANT kicks in. This means 6a.m. call to duty every day of the week until chores are done.

Chores (What it’s all about):
Both bathrooms clean: all surfaces sparkle (in the event additional chemicals are needed, notify Mom), towels hung neatly, sink, tub, toilet, floor (There was some discussion about Jim cleaning the “downstairs” aka “common” or “shared” bathroom at least once a month, but I don’t think this was settled.)
Vacuum upstairs: gameroom
Vacuum downstairs: Living room, dining room, family room. Dust and clean up in family room.
Laundry done (washed, dried, folded, put away) by 10pm Sunday CST
1 meal per week (assuming Dad gets the ingredients) (This is the only new item, and T volunteered!)

For housecleaning chores, T must let us know when chores are completed. (This prevents me from chiming in with *helpful* feedback prior to chore completion.)

For extra $: Vacuum and dust offices (upstairs/downstairs)
Dust front rooms, clean leather, wood polish
Kitchen counter and/or floors (sweep/mop)
Cook 2nd meal during week
Wash vehicle

No lecturing during family night.

Tonight’s conversation went well. We worked this list out together (minus hubby’s 15 minute distraction phone call during negotiations). T thinks typing it up is weird and begged me not to a) print it and post it on refrigerator or b) put it in his “mail”. I told him it was going on the blog. I’m not sure if he believed me.

From 1001 Things Every Teen Should Know Before They Leave Home (Or Else They’ll Come Back): 9) They should know to persevere in the face of disappointment. 13) They should know life isn’t fair. And be grateful for that. 14) They should know things are rarely as good or as bad as they seem. 16) They should know life isn’t about avoiding struggles, but overcoming them. 20) They should know the world is filled with unreasonable people. And they may work for one of them.

Or … one of them may be a parent. 😉

and then we played on the Wii for an hour….

The page is interrupted here by a table of results:
+++
Calculated barriers (gas phase, no zero-point energy; relative to separate molecules; closed-shell steps only)

reactant: C=CCNC(C)(F)CC
product: C=CC/N=C(\C)CC.F
barrier: 37.6 ± 0.6 kcal/mol

reactant: C=CCNC(C)(F)CC
product: C=CCN/C(C)=C/C.F
barrier: 39.4 ± 0.6 kcal/mol

reactant: C=CCNC(C)(F)CC
product: C=C(F)CC.C=CCN
barrier: 74.3 ± 0.6 kcal/mol

reactant: C=CCNC(C)(F)CC
product: CC1(F)CCCCCN1
barrier: 104.8 ± 0.6 kcal/mol

---

reactant: CC(=O)/N=C(\C)NS
product: CC(=O)N/C(C)=[NH+]\[S-]
barrier: 12.9 ± 0.6 kcal/mol

---

reactant: COC(=N)O[C@H](NO)[C@@H](F)S
product: COC(=N)OC(C=S)NO.F
barrier: 53.6 ± 0.8 kcal/mol

reactant: COC(=N)O[C@H](NO)[C@@H](F)S
product: COC(=N)O.O/N=C\C(F)S
barrier: 54.0 ± 0.8 kcal/mol

reactant: COC(=N)O[C@H](NO)[C@@H](F)S
product: COC(=N)O/C(=C\S)NO.F
barrier: 62.1 ± 0.8 kcal/mol

reactant: COC(=N)O[C@H](NO)[C@@H](F)S
product: CO[C@@]1(N)O[C@@H]([C@@H](F)S)N1O
barrier: 71.0 ± 0.8 kcal/mol

reactant: COC(=N)O[C@H](NO)[C@@H](F)S
product: COC#N.ON[C@@H](O)[C@@H](F)S
barrier: 76.8 ± 0.8 kcal/mol

---

reactant: C/C(S)=C(/N)C(N)O
product: C/C(S)=C(/N)C=O.N
barrier: 38.1 ± 0.6 kcal/mol

reactant: C/C(S)=C(/N)C(N)O
product: C/C(S)=C(/N)C=N.O
barrier: 50.7 ± 0.6 kcal/mol

reactant: C/C(S)=C(/N)C(N)O
product: C=C(S)/C(N)=C/N.O
barrier: 54.3 ± 0.6 kcal/mol

reactant: C/C(S)=C(/N)C(N)O
product: C[C@H](S)[C@@]1(N)N[C@H]1O
barrier: 63.3 ± 0.6 kcal/mol

reactant: C/C(S)=C(/N)C(N)O
product: CC(O)(S)/C(N)=C\N
barrier: 66.2 ± 0.6 kcal/mol

---

reactant: N/N=C1/CCC1O
product: N=NC1=CCC1.O
barrier: 51.5 ± 0.5 kcal/mol

reactant: N/N=C1/CCC1O
product: N/N=C1\C=CC1.O
barrier: 74.2 ± 0.5 kcal/mol

reactant: N/N=C1/CCC1O
product: CC/C(C=O)=N/N
barrier: 76.9 ± 0.5 kcal/mol

reactant: N/N=C1/CCC1O
product: N/N=C/CCC=O
barrier: 79.5 ± 0.5 kcal/mol

reactant: N/N=C1/CCC1O
product: NNC1=CCC1O
barrier: 82.2 ± 0.5 kcal/mol

---

reactant: CN[C@H](C)[C@@H]1C[C@@H]1C
product: CNC(C)C=C(C)C
barrier: 72.8 ± 2.1 kcal/mol

reactant: CN[C@H](C)[C@@H]1C[C@@H]1C
product: C=C[C@@H]1C[C@@H]1C.CN
barrier: 73.1 ± 0.6 kcal/mol

reactant: CN[C@H](C)[C@@H]1C[C@@H]1C
product: C=C(CC)C(C)NC
barrier: 78.6 ± 2.1 kcal/mol

---

reactant: N[C@H]1C=C(F)O[C@@]12CCO2
product: N[C@H]1[C@@H](C(=O)F)[C@@]12CCO2
barrier: 34.2 ± 0.7 kcal/mol

reactant: N[C@H]1C=C(F)O[C@@]12CCO2
product: N[C@H]1[C@H](C(=O)F)[C@@]12CCO2
barrier: 38.1 ± 0.7 kcal/mol

reactant: N[C@H]1C=C(F)O[C@@]12CCO2
product: N/C(=C/C(=O)F)C1CCO1
barrier: 51.6 ± 0.7 kcal/mol

reactant: N[C@H]1C=C(F)O[C@@]12CCO2
product: C=C1OC(F)=CC1N.C=O
barrier: 58.9 ± 0.7 kcal/mol

reactant: N[C@H]1C=C(F)O[C@@]12CCO2
product: C=C.NC1C=C(F)OC1=O
barrier: 61.0 ± 0.7 kcal/mol

reactant: N[C@H]1C=C(F)O[C@@]12CCO2
product: NC(CC(=O)F)C1=CCO1
barrier: 63.3 ± 0.7 kcal/mol

reactant: N[C@H]1C=C(F)O[C@@]12CCO2
product: C=C(F)OC1(C=N)CCO1
barrier: 71.2 ± 0.7 kcal/mol

---

reactant: C=NC1NN1.C[SiH2]C(N)=S
product: C=NC1NN1.C[SiH2]C(=N)S
barrier: 18.5 ± 0.7 kcal/mol

reactant: C=NC1NN1.C[SiH2]C(N)=S
product: C[SiH2]C(=N)SN(C)C1NN1
barrier: 49.9 ± 0.7 kcal/mol


Lowest calculated barriers found (gas phase, electronic energies; products apart; closed-shell steps only)

From O=[N+]([O-])C1C=C1c1ccc(Cl)cc1
1. O=NOC1(c2ccc(Cl)cc2)C=C1; Ea = 35.7 ± 0.9 kcal/mol, ΔE = 8.4 ± 0.9 kcal/mol  ([2,3] sigmatropic shift)
2. [O-][n+]1cc(-c2ccc(Cl)cc2)co1; Ea = 52.2 ± 2.2 kcal/mol, ΔE = -32.5 ± 0.9 kcal/mol  ([1,3] shift of a group)

From CC1C=C1c1ccc(C(F)(F)F)cc1
+++

Too much? Let me know your thoughts.

(simulation data from elsewhere)
[1,6] hydrogen shift: 4 computed examples (gas phase, electronic energies; closed-shell steps only)

(barrier; eV)
- CC(=[OH+])OCC=O → C=C(O)OCC=[OH+]: 1.63 ± 0.01
- CCC(C)C#CSC=O → CCC(C)=C=[C-]/[S+]=C\O: 2.44 ± 0.03
- C=C(C)N=C=C=COC=O → CC(C)=NC#C[C]OC=O: 2.96 ± 0.03
- N=C[C@@]12CCC[C@@H]1C=C(N)C2 → [NH-]C1=C[C@H]2CCC[C@@]2(C=[NH2+])C1: 2.32 ± 0.03

Do’s and Dont’s

I’ve learned a lot in the last 22 years of parenting. Some of what I’ve learned is what NOT to do. Since I’m still in the business (my youngest is 14). I’m hoping to get help from the parents who visit this blog. Here are a couple of items that have been on my mind. I hope to hear some feedback.


  1. Make your children pick up after themselves.
  2. Leave “love notes” or other messages for your children to show your affection.
  3. Stick to your word, including delivering on any “threats” of punishment.
  4. Assign household chores and expect these to be completed in a timely fashion (regardless of attitude).


  1. Make your children clean their rooms. (Do leave them some territory to learn on their own, such as the benefit of putting things away).
  2. Constantly badger and nag your kids.
  3. Threaten things you can’t deliver on (like “You’re never going to bake another cake if you don’t clean this mess up!”)
  4. Make chores arduous or unreasonable for the age (and don’t expect the attitude to always be ideal).

That’s enough for now. What are your thoughts?

The Prodigal Son, the "good" son, and the father

I thought I knew the parable of the prodigal son, having heard the tale many times during Sunday readings. It only appears in Luke’s gospel, and it is the story of a father and his two sons.

The Story retold

The younger son requests his inheritance. The father divides his property between his two sons. The younger son then gathers his belongings and new-found wealth and beats it distant lands. He squanders his money on wild living. It’s his bad luck that the country hits on hard times. He gets a job feeding pigs and about the time he realizes the pigs are eating better than he is, he decides to go home. His father is ecstatic (filled with compassion) when he sees his young son returning. He runs to his son, throws his arms around him, and gives him a big kiss.

The son is humble, “I am no longer worthy to be called your son.”

But the father puts on a huge party, dressing his son in the best robes, putting a ring on his finger and sandals on his feet. They kill the fatted calf and begin to celebrate.

Now the older son, who has been faithful and diligent in his service as a member of the family, returns from the field. Hearing the festivities he asks and is told that his brother’s return has prompted the celebration. He responds in anger and he refuses to join the party.

His father comes and the older son voices his objections, “Here I’ve been all of this time slaving for you. I’ve never disobeyed you, yet you have never given me any recognition. But when this son who squandered your property with prostitutes comes home, you kill the fatted calf for him!”

The father responds in love, “My son, all that I have is yours. We are celebrating because your brother was dead, and now he is alive; he was lost and now is found.”

I was a prodigal child. Not necessarily taking any inheritance, but certainly marching off into the world to live my own life by my own rules. My oldest 2 were clearly on this path of staunch rebellion, disavowing their family for the sake of adventure in the land of greater opportunity. In the last year I have had to revisit this parable from the perspective of the other two central characters.

The “good” son

How did the older feel about the whole situation? Clearly he was peeved when the younger son came home and a big fuss was made. Why the production and obvious waste? I can imagine how put out he must of have been seeing the fruit of his labor spent on his good-for-nothing brother. I wonder if, when he was toiling away in his father’s field, he felt somewhat superior to his younger brother who had so foolishly left the security of home. He may even have well-imagined his brother’s suffering, in light of the country’s famine. I picture him toiling away, maybe a little smug about his position, knowing that he deserved to be in his father’s good graces. His commitment never waivering during the long, hot days of servitude.

Were his father’s words enough to quell his anger? “Your brother was dead, and now he is alive again; he was lost, but now is found.” Was he appeased by this? Or did he begin to plan his own escape?

The father

It is easy for me to imagine the father’s excitement when he realizes his son has returned. Having lost my children, one after the other, to their rebellious natures, I know that I am overjoyed when I hear from any one of them. When he saw his younger son coming down the road I am sure he was swept up in the moment, beside himself to see a child that he considered lost.

I have an image of the father and the oldest son spending long hours in the fields, each lost in thought. How the father must have mourned his loss. I know from the depth of my own despair how hard it is *not* to take our children’s decisions to heart as our personal failings. “Where did I go wrong?” “How could it have come to this?” It is so easy to berate ourselves and blame ourselves when our children go astray.

The meaning of it all

This weekend my husband is spending his time at a local prison, in a program (Kairos) intended to draw incarcerated criminals to Christ. I know the parable is representing the situation where God, our Father, rejoices as any of the men in the Kairos program return to God through our savior. My husband’s faith is not diminished, and his value in the Kingdom is not affected, by the joyous return to the fold by the men that are touched this weekend. That is what the parable is about. As wayward Christians return to God, the angels rejoice. My steadfast faith does not require celebration. I am already a member of the kingdom. In practice, I don’t hear the heavenly fanfare with each renewed commitment to Christ, so I am not chagrined. I get it…. As the “older son”, we steadfast Christians should not feel diminished.

In practice

But in the context of family, it is a tough story. I am reminded of a situation, years ago, when all four of our children were still at home. One semester we took the kids out to Red Lobster to celebrate, because it was the first time ever that everyone was passing all of their classes! It had been such a struggle with the oldest two to keep their grades up. For our oldest, especially. She repeated the 7th grade, almost out of apparent spite. I was so happy to not have to have any disciplinary discussions that semester.

Years later, our 3rd daughter informed us that this was a catalyst for her grades dropping. It seems that she internalized this message as “all you have to do is pass in order to be celebrated” and that anything above marginally passing was wasted effort. In hindsight I see that she considered herself (and actually claimed herself) to be “the good one”. She resented any celebration of accomplishments for the older two. Anything they received, she felt she deserved more of.

Did we do wrong? What could we have done to make sure our 3rd daughter understood the importance and value of her accomplishments?

Where do I begin?

I am a mother of 4, married 23 years. I started working when I was 12, delivering newspapers. Since then I’ve worked in fast food, in 2 different grocery stores as a checker or in the deli/bakery. I traveled with Ringling Brothers & Barnum & Bailey Circus. I’ve been a lifeguard for neighborhood pools. I spent 3 years as a clerk/typist/data entry/stenographer for government entities. This last motivated me to complete my engineering degree. With the higher education I filled various roles in product development, including Simulation Engineer providing analysis of transmission lines and electromagnetics for electronic products. Currently, I am an Engineering Manager responsible for developing notebook computers for a large company in central Texas. Raising children has proven to be a lot more difficult than any job I’ve ever had. Although it is the easiest job to land (no experience required), it comes without training or adequate preparation.

With the birth of our first child, I was disappointed to discover the absence of a training manual or owner’s handbook. Upon the arrival of our second I realized none of what I’d learned with Child #1 was directly applicable to Child #2. By the time our 3rd child was born, I thought I knew what I was doing. Shortly after we adopted our 4th child (who chronologically lands between #2 and #3) I realized I was wrong about most of what I thought I knew.

[simulation data, not part of this piece]
=====
Lowest calculated barriers found (gas phase, electronic energies; products apart; closed-shell steps only)

{"reactant": "C=C(C)C1=CC1Oc1ccccc1", "reactions_ev": [{"product": "C=C(C)C1=C[C@H]1[C@@H]1C=CC=CC1=O", "reaction_energy": 0.54, "barrier": 1.66, "error": 0.02, "type": "[3,3] sigmatropic shift"}, {"product": "C=C(C)[C@]12[C@@H]3[C@@H]4C=C[C@H]1C(=C4)O[C@@H]32", "reaction_energy": 2.01, "barrier": 2.76, "error": 0.02}]}

{"reactant": "OCC1C=C1S", "reactions_ev": [{"product": "C=O.SC1=CC1", "reaction_energy": 0.9, "barrier": 1.76, "error": 0.02, "type": "loss of formaldehyde"}, {"product": "C=O.SC1C=C1", "reaction_energy": 1.01, "barrier": 2.07, "error": 0.02, "type": "loss of formaldehyde"}, {"product": "OC/C=C\\C=S", "reaction_energy": -1.36, "barrier": 2.09, "error": 0.02}, {"product": "S[C@]12C[C@H]1CO2", "reaction_energy": -0.4, "barrier": 2.16, "error": 0.02}, {"product": "OCCC=C=S", "reaction_energy": -1.25, "barrier": 2.18, "error": 0.02}, {"product": "OC[C@@H]1[C@@H]2S[C@H]12", "reaction_energy": -0.23, "barrier": 2.22, "error": 0.09}, {"product": "CO.S=C1C=C1", "reaction_energy": 0.73, "barrier": 3.25, "error": 0.02, "type": "loss of methanol"}]}

{"reactant": "CCC1=CC1[N+](=O)[O-]", "reactions_ev": [{"product": "CCC1(ON=O)C=C1", "reaction_energy": 0.31, "barrier": 1.46, "error": 0.03, "type": "[2,3] sigmatropic shift"}, {"product": "CCC1=CC1ON=O", "reaction_energy": 0.2, "barrier": 1.47, "error": 0.03, "type": "[2,3] sigmatropic shift"}, {"product": "CCc1co[n+]([O-])c1", "reaction_energy": -1.43, "barrier": 2.29, "error": 0.09, "type": "[1,3] shift of a group"}, {"product": "CCc1cc[n+]([O-])o1", "reaction_energy": -1.56, "barrier": 2.3, "error": 0.09, "type": "[1,3] shift of a group"}]}

{"reactant": "NC(=O)C1=CC1c1ccncc1", "reactions_ev": [{"product": "N=C(O)C1=CC1c1ccncc1", "reaction_energy": 0.48, "barrier": 2.09, "error": 0.04, "type": "[1,3] hydrogen shift"}, {"product": "C1=CC1c1ccncc1.N=C=O", "reaction_energy": 0.78, "barrier": 3.34, "error": 0.04, "type": "loss of isocyanic acid"}, {"product": "NC1=C2[C@H]3[C@@H]2[C@]32C=CN=C[C@H]2O1", "reaction_energy": 3.34, "barrier": 3.99, "error": 0.04}]}

{"reactant": "CN(C)C1=CC1C(N)=O", "reactions_ev": [{"product": "C[N+](C)=C1CC1C(=N)[O-]", "reaction_energy": 1.07, "barrier": 1.45, "error": 0.03, "type": "[1,4] hydrogen shift"}, {"product": "CN(C)C1=CC1C(=N)O", "reaction_energy": 0.51, "barrier": 2.01, "error": 0.03, "type": "[1,3] hydrogen shift"}, {"product": "CN(C)C1=CC/1=C(\\N)O", "reaction_energy": 1.53, "barrier": 3.06, "error": 0.03, "type": "[1,3] hydrogen shift"}]}

{"reactant": "COC(=O)C1C=C1P(C)C", "reactions_ev": [{"product": "COC(=O)/C=C/C#P(C)C", "reaction_energy": 0.75, "barrier": 1.46, "error": 0.03, "type": "ring opening"}, {"product": "COC(=O)/C=C\\C#P(C)C", "reaction_energy": 0.71, "barrier": 2.0, "error": 0.09, "type": "ring opening"}, {"product": "CP(C)[C@]12COC(=O)[C@H]1C2", "reaction_energy": -1.57, "barrier": 3.3, "error": 0.03}, {"product": "CO/C(O)=C1C=C\\1P(C)C", "reaction_energy": 1.8, "barrier": 3.52, "error": 0.03, "type": "[1,3] hydrogen shift"}, {"product": "CO/C(O)=C1C=C/1P(C)C", "reaction_energy": 1.82, "barrier": 3.52, "error": 0.03, "type": "[1,3] hydrogen shift"}, {"product": "CO[C@]1(O)CP(C)C2=C[C@H]21", "reaction_energy": 1.11, "barrier": 3.54, "error": 0.03}]}
=====

Now that our children are mostly grown and gone (all but our youngest), I’ve just about gotten a handle on parenthood. Our youngest, at 14, has a different set of parents than the oldest had at that age. Much of the transformation can be attributed to a few books that I wish I’d read 20 years ago, listed here:

The Five Love Languages of Teenagers, by Gary Chapman
Parenting Teens with Love and Logic, by Cline & Fay
Boundaries with Kids, by Henry Cloud

Chapman and Cloud have additional books that apply to relationships – also highly recommended reading. By the time I started reading these books, my 2 oldest children had already moved out. During the year that followed #2’s departure, I started making significant changes in my parenting style. The most important change was to allow our children to accept the consequences of their actions. There’s an element of “tough love” baked in to this parenting style. Although it is difficult to change the family dynamics, ultimately, it is a much less stressful style. The down side is the lack of support from the parents of the teen’s peers. Child #2 and Child #3 each moved out when they turned 18, and moved in with one of their friend’s family – where they were not fettered with accountability or responsibility. At least 2 of the oldest 3 found homes where they could drink, smoke and have sex freely. The 3rd moved out to live with her girlfriend’s family. In response to our concern about the sexual nature of their relationship, the girl’s parents reassured us that they slept in separate rooms. Our youngest seems to be doing fine, so hopefully we can get through high school without too much heartache.

I must also list the best reference book of all – the Holy Bible. In the last few years I have come to appreciate that my children are God’s children that He has entrusted to my husband and me. We have done our best, and we will continue to do our best. I have to believe that they will return like the prodigal son, eventually awakening with a maturity that allows them to return to relationship with earthly and heavenly parents.

I am called to share our learnings in hopes that our experiences might benefit other parents. The Bible has a lot to say about parenthood, as well as life choices. The guidelines provided there are not for the fainthearted. It takes a good amount of fortitude to live as God wants us to live, and to raise our children to do the same. I know that we are never challenged beyond what we can handle, and I believe that suffering is not without purpose. Although we may not gain insight from our trials until they are long behind us, we can be assured that without trials we are less likely to grow closer to and maintain a relationship with God.

I pray that I hear back from anyone who benefits from what I publish here. I am stepping out in faith to share experiences that have brought me great pain and heartache. I know that I am not alone, and neither are you.
